Saturday, April 28, 2018


Give yourself time | Photo by Kalen Emsley on Unsplash

I would like to introduce you to Time Decompression; or Time Expansion, if you prefer.  It is a technique I developed while researching counselling psychology, and studying the way time seems to work in therapy sessions.

If you have ever watched yourself when you were anxious, or reflected on it afterwards, you may have noticed that anxiety often has at its root an impatience for things to be otherwise, and quickly.  Perhaps you are anxious because you have an exam next week, and you do not feel that you know enough.  This kind of anxiety has four components:

1. You feel that something in your life needs to change
2. You feel that it is difficult or fearful for you to effect that change
3. You (consciously or unconsciously) conceptualise a time limit for that change
4. You (consciously or unconsciously) feel that the time limit is too short

Therapy sessions are often set at 50 minutes.  Some therapists try to offer convoluted reasons for this, but the main reason is that an hour is western humans' go-to time for meetings, and therapists need to wee, and make notes (10 minutes therefore deducted).  The strictness is so that therapists can appear very professional.  I mean, really, what would therapists have to denote ther professionalism if they did not control the time, and pathologise anyone else who wanted to control it?!

What I noticed was that anxious clients often felt the need to cut meetings short, and certainly were out of the door quicker than depressed clients.  It was as though anxious clients lived in accordance with an invisible rule: get home as quickly as possible.  Home, whatever it was conceived to be, was a place of safety.  Time pressure was evident pretty much all the time, even in micro-behaviours.  Such clients tended to be watchful of other people's movements, and keen to detect when it might be time to move on.  It was as though they were alarm clocks, set with a hair-trigger mechanism, liable to panic at the least provocation.

Time felt compressed.  As a counsellor, I often rely on absorbing a sense of where a client is in the moment.  Internalising into myself what was going on for them, I became aware of a kind of impatience, and over-watchfulness, together with a sense of personal inadequacy - a feeling, in short, that, as above, (1) something was wrong, (2) it was difficult to confront, (3) it felt urgent or pressing, and (4) waiting was not an option.  Thus the body became a kind of pressure cooker, boiling up with urgent need, perhaps the skin flushing, panic symptoms arising... all in a kind of impatience with the world.

I don't want to pathologise my clients.  I experience the same thing too.  Most of my human knowledge is gained from self-observation.  I am at least as guilty of anxiety as the next person.  But I am outlining what I think I saw.

This, to me, is to do with our experience of time.

We all, consciously or unconsciously, apply time frames to our lives.  You might feel you should be married by the time you are a certain age, or out of bed by a certain time, or have disposed of a lost loved one's possessions by a certain month... we are often full of self-imposed requirements that our worlds change by a certain time.

In my research, I took this thought, and tried to apply an opposite.  If anxiety is often characterised by time compression (i.e. wishing things could quickly be otherwise for us), then perhaps anxiety could be reduced by time-expansion (or time decompression), by lowering the pressure to change our world in a short time.

I began to ask myself: what tasks do we perform which might be time-expanding, and anxiety-reducing?

In my ponderings, I noticed that boredom was a kind of opposite of anxiety.  I noticed that, when bored, individuals' adrenal systems closed down, and they started to fall asleep.  They no longer needed to be alert and hyper-sensitive.  Now, I bet you have never heard a doctor prescribe boredom as a medicine for patients!  But perhaps it is not such a silly idea.

Boring situations have certain characteristics, which are in many ways the opposite of the anxious characteristics:

1. We feel that our challenge or extreme action is not necessary
2. We feel that it is all too easy to assimilate and experience
3. There seems to be no time limit to things (such as an interminably boring lecture!)
4. There seems to be no urgency (perhaps everything is flat, routine, predictable)

I am not suggesting we live our lives permanently bored!  But I am suggesting that we apply to anxiety an opposite context, in order to balance it out and calm it.

If you are anxious, I suggest you design for yourself an activity which consists of the following:

1. A manageable, minimal level of challenge
2. A fairly easy thing to get your head around
3. A time guide which is much longer than the activity needs
4. Something that is not urgent

An example for me: if I wish to calm down easily, I pick up my boots, and polish them.  I know how to do it; it's easy; I give myself half an hour, much longer than I need; it's not urgent (my life won't end if I can't polish my boots!).

For you, it may be something else.  But try to choose something easy, and give yourself a longer time than necessary to do it.

There are several benefits to this approach.  I have used it a lot myself (I am my biggest experimental guinea pig!); and friends and clients have seemed to find it helpful.  A few classic benefits are:

1. It reduces adrenaline levels.  We all need to use our adrenaline systems, but not all the time, and not on overdrive!
2. It makes you feel more peaceful.  Your friends will appreciate your chilled-out manner :)
3. It broadens your attentional bias (when anxious, your world compresses; when peaceful, you can see more)
4. It gets something useful done! (Even Formula 1 drivers need their cars cleaned... you are giving yourself a 'pit stop'.)
5. It teaches your mind, conscious and unconscious, that everything is not urgent.  And it really isn't.  The universe has billions of years available.

Think of your diary as an elastic band.  When your appointments are constricting and urgent, you will feel your flow constricted and strangled by urgency.  Your body will tell you that it is tired, but your adrenaline system will tell you that things are urgent.  This is the formula for adrenal fatigue.

Time-expanding activities relax the elastic band a little.  Your life is still held together by a little structure, but you have room to move, to breathe, to be yourself.

When anxiety is getting the better of you, try to find a simple activity that you enjoy, and give yourself a nice long time to complete it, much longer than you need.  You will find your adrenal system relaxes, your attentional system expands, and you become more peaceful.  What more could you want?

If you are interested in practicing this or other forms of relaxing activity in your life, do get in touch, and I'd be happy to work with you, and learn from you, in developing helpful techniques.  Everyone is different, and I welcome the opportunity to meet others who want to join together and find practical ways to be peaceful.

Monday, April 2, 2018


Once we admit that we are, to a great extent, queue-ers-up in an existential queue, learning to be what others already are, waiting to be initiated, then we can begin to have a purchase on our existence.  Without this admission, we are deceiving ourselves about our own originality. Photo by Julie Johnson on Unsplash

One of the most underestimated ways to develop is simple copying.  Which is strange, because humans are very good at copying.  Our genetic foundation is based upon an ability, in principle, to replicate large chunks of our functioning between generations.  And our cultures are founded on rituals and processes which replicate, in principle, traditions, thereby passing them on.

You'll notice I said 'in principle' when talking about human replication.  In actual fact, no replication is perfect.  Nevertheless, we are, more than we know, biological and cultural photocopiers, perpetuating ways of life and being easily and naturally.

Why do I describe copying as an underestimated skill?  Well, centres of learning, for instance, often pride themselves on being centres of critical thinking.  But many qualifications can be obtained simply by copying of the factual and cultural practices of the institution awarding them.  At worst, we have a hypocritical situation where schools and universities say that they are encouraging creativity and critical thought; but in practice they reward replication of what they expect to see.

So copying is underestimated in that we pretend it has little role; we kind of ignore it, as though it is not worth thinking about.  Instead, we celebrate how innovative we are being, how new, how groundbreaking... while continuing, in practice, to replicate.

You might notice an ambivalence in this article about copying.  On the one hand, I seem to be saying it is a good thing, that we cannot do without it.  On the other, though, I seem to be suggesting it is a hidden sin, a symptom of hypocrisy.

I guess I feel that it is both.  On the one hand, it is a foundation of art, craft and science.  Tradition enables the building of knowledge bases which can inform the education of students, who can then get a head start, incorporating into their practice generations of awareness without having to suffer for it.  And replicability enables the building of scientific libraries, predictive in nature, offering models of being which can be assented to because consistently and methodically attained.

On the other hand, there comes a time when simple replication feeds those who replicate, but creates nothing new.  If institutions reward replication too much, they will become blind to the new.  Members of those institutions will have to escape in order to create.  Hence, I suppose, dissidence, where citizens move from the trammels of a self-replicating culture, towards one which offers more breathing space.

When young, we are, in a sense, built to investigate... but also to copy rapaciously.  For instance, we passionately seek out first experiences - we want to know what new sensations feel like, what new places have to offer, what happens to things when we drop them, throw them, put them in our mouth.  Thus investigation is embedded in our being from the start.

But, allied to this, and in some ways keeping us safe, is a complementary urge to copy.  We feel safe when we do what others are doing.  We compare, and feel it acutely when we feel too different; we often seek to buy what others buy, to join the groups that others join.

So I am certainly not suggesting that copying is inherently bad.  We need it in order not only to assimilate others' practices, but to extend and communicate any experience by association.  The replication of grammatical rules and understood vocabulary enables language to bear meaningful discussion.  Without it, we would have to reinvent the world every day; we would have the cultural equivalent of Alzheimer's.

However.  And it is a big however.  We need, I think, to be more open about what copying we are asking for.  Enough of education which pretends to be high-proportion critical thinking, but is in fact high-proportion regurgitation.  Let's be honest.  Let's say clearly 'Yes, much of our education is in fact a practice which rewards the replication of a set knowledge base.'  Let's not pretend to be more creative than we are.

And when we vote, let's be aware how much we are copying the cultural practices of our friends, or our heroes.  Let's not pretend that we have thought our way, personally, to our own views about everything.

The public and media have reacted with something approaching horror to revelations that some companies make it their business to manipulate our views, and control the knowledge we access.  Well, if we are copying beings, what do we expect?  If we pretend we live in a critical nirvana, where our thoughts are pure and individually-made, then yes, we will react with horror to the thought that our perfection might be tainted.  However, if we admit that our whole lives are soaked in copying; that we copied our language, our politics, our style, our material existences, from others, with only limited modification by us... if we admit this, then we have a chance of better allowing for companies that manipulate.

The social media debate just makes more obvious something that happens all the time: we copy others.  A large part of us is built to swallow what people say wholesale.  That's why and how we can enter the world of a film or a book - we are built that way.  Even Stockholm syndrome is not a surprise when we think about it this way - we are so easily manipulated because we are constantly looking for world-views to assimilate and swallow pretty much whole.

I have focused on copying.  But there are plenty of other ways of thinking.  In particular, there is critical thinking, in which we learn to take apart, and stand at a distance from, what we see.  There is also strategic thinking, in which we begin to choose exactly what we copy, and how.

But let's, at first, start where we are: the human race is a race of flagrant copiers, swallowing pretty much whole each other's ways of life, words, languages, styles, practices.  Let's stop pretending we are so original.

Once we admit that we are, to a great extent, queue-ers-up in an existential queue, learning to be what others already are, waiting to be initiated, then we can begin to have a purchase on our existence.  Without this admission, we are deceiving ourselves about our own originality.

All this is not to say originality and creativity do not exist.  But I am arguing that, unless we stop and realise exactly how much we are uncreative and unoriginal... unless we do that every day... then we will not begin to be truly original and creative.  We will simply think we are, and go about regurgitating the same things, applauded by those who think the same things, not realising that we are just repeating, repeating.

When was the last time you rewarded someone for doing something different?  Honestly, are you more likely to reward your friends if they take you into new territory, or if they simply reassure you about a copied truth you don't want to let go of.

I remember a tutor once telling her class to think critically at all costs.  I remember that same tutor, the following week, telling a student that their critical thinking was simply resistance to the traditional truth.  You can't have it both ways.

I'm not suggesting we do anything differently.  Only that, perhaps, we could become more aware of exactly how much of a role copying plays, even in adult life.  Then we might better understand group-think, politics, social media, and many other aspects of behaviour.  In my psychology training, copying was, as I see it, vastly underplayed.  It was as though the tutors and textbooks were ashamed that things could be that simple.  After all, it's creativity that makes us human... isn't it?  I wonder.  I really wonder.

Humans are natural copiers.  But we pretend we are not.  We pretend that we have reasons for everything we do, when often we have simply copied what others do.  Recent interactions between politics and social media have presented us with a frightening truth about how manipulable we are.  And yet we can't quite accept that this is how we function.  Perhaps we should be more honest with ourselves, and admit that most of our lives are copied.  Perhaps, only then, can we engage our critical and strategic brains effectively.  First, we need to realise exactly how far our urge to copy extends.

So I challenge you.  I say you are not original.  And if you think you are... how are you going to prove me wrong?

Exercise:
Which lines further on have "Isomers" in them? List them unchanged.

Given:
<<<
Calculated reactions (electronic energies, gas phase; relative to separate molecules)

reaction, barrier (kcal/mol)
CC(C)C(Br)P(C)C >> Br.CC(C)=CP(C)C  41.4 ± 0.6
CC(C)C(Br)P(C)C >> CC(C)=CBr.CPC  74.0 ± 2.1
C/C(Cl)=C(/C)Cl.C/C(O)=C\P >> C[C@@H](Cl)[C@@](C)(Cl)[C@@](C)(O)C=P  31.3 ± 0.8
C/C(Cl)=C(/C)Cl.C/C(O)=C\P >> CC(=O)[C@@H](P)[C@@](C)(Cl)[C@H](C)Cl  34.6 ± 0.8
C/C(Cl)=C(/C)Cl.C/C(O)=C\P >> CC(=O)[C@@H](P)[C@](C)(Cl)[C@@H](C)Cl  34.8 ± 0.8
C/C(Cl)=C(/C)Cl.C/C(O)=C\P >> C=C(Cl)[C@@](C)(Cl)[C@@](C)(O)CP  40.2 ± 0.8
C/C(Cl)=C(/C)Cl.C/C(O)=C\P >> C=C(Cl)[C@@](C)(Cl)[C@](C)(O)CP  40.8 ± 0.8

* * *

Calculated barriers (electronic energies, gas phase)

reactant: C/[C:1](N)=C(\F)[CH2:2][S:3]N
product: C[C:1](N)(C(F)=[CH2:2])[S:3]N
bonds: broken C2-S3; formed C1-S3
barrier: 1.54 ± 0.02 eV

reactant: C/C(=C(\F)[CH2:2][S:3]N)[NH2:1]
product: CC(C(F)=[CH2:2])=[NH:1].N[SH:3]
bonds: broken N1-H4, C2-S3; formed S3-H4
barrier: 1.83 ± 0.03 eV

reactant: C/[C:1](N)=C(\F)[CH2:2][S:3][NH2:4]
product: C[CH:1](N)C(F)=[CH2:2].[S:3]=[NH:4]
bonds: broken C2-S3, N4-H5; formed C1-H5
barrier: 2.10 ± 0.02 eV

reactant: C/C(N)=C(\F)[CH2:1][S:2][NH2:3]
product: C/C(N)=C(\F)[CH:1]=[S:2].[NH3:3]
bonds: broken C1-H4, S2-N3; formed N3-H4
barrier: 2.45 ± 0.02 eV

reactant: C/C(N)=[C:1](\[F:2])[CH2:3]SN
product: CC(N)=[C:1]=[CH:3]SN.[FH:2]
bonds: broken C1-F2, C3-H4; formed F2-H4
barrier: 3.17 ± 0.02 eV


reactant: C[Si@]1(C([NH2:1])=[O:2])CN[C@H](C#N)C1
product: C[Si@]1(C(=[NH:1])[OH:2])CN[C@H](C#N)C1
bonds: broken N1-H3; formed O2-H3
barrier: 2.04 ± 0.03 eV

reactant: C[Si@@]1([C:1](N)=[O:2])C[C@@H](C#N)[NH:3]C1
product: C[Si@@]12C[C@@H](C#N)[N:3](C1)[C@:1]2(N)[OH:2]
bonds: broken N3-H4; formed C1-N3, O2-H4
barrier: 2.95 ± 0.03 eV

reactant: C[Si@@]1(C(N)=O)C[NH:1][C@@H:2](C#N)[CH2:3]1
product: C[Si](C/[N:1]=[CH:2]/C#N)(C(N)=O)[CH3:3]
bonds: broken N1-H4, C2-C3; formed C3-H4
barrier: 3.18 ± 0.09 eV

reactant: C[Si@:1]1([C:2](=O)[NH2:3])CN[C@H](C#N)C1
product: C[Si@@H:1]1CN[C@H](C#N)C1.O=[C:2]=[NH:3]
bonds: broken Si1-C2, N3-H4; formed Si1-H4
barrier: 3.44 ± 0.03 eV

reactant: C[Si@@]1(C(N)=O)C[C@@H:3](C#[N:4])[NH:2][CH2:1]1
product: C[Si](C[CH:3]=C=[NH:4])(C(N)=O)[CH:1]=[NH:2]
bonds: broken C1-H5, N2-C3; formed N4-H5
barrier: 3.60 ± 0.03 eV

* * *

Isomers, calculated energies in eV (gas phase, electronic energies; best shapes found)

isomer,energy
CC1=NC(C)C([O-])=C([S+]=N)C1,0.00
CC1=NC(C)C2=C(C1)SNO2,1.00 ± 0.03
CC1=N[C@@H](C)[C@@H]2ON=S=C2C1,1.97 ± 0.03
C=C1C[C@@H]2SNO[C@]23[C@@H](C)N13,2.58 ± 0.03

isomer,energy
O=C[C@@H](Br)[C@@H](S)CCO,0.00
OCCC(=S)C(Br)CO,0.20 ± 0.03
OC[C@@H](Br)[C@@H]1CCOS1,0.23 ± 0.03
OCC/C(S)=C(\Br)CO,0.38 ± 0.03
OC[C@@H](Br)[C@@]1(S)CCO1,0.57 ± 0.03
OCC[C@@]1(S)OC[C@@H]1Br,0.64 ± 0.03

isomer,energy
CP1SCCC1O,0.00
CP1(O)=CCCS1,0.17 ± 0.02
CPSCCC=O,0.58 ± 0.02
C=CC(O)P(C)S,0.78 ± 0.02
C=PC(O)CCS,1.65 ± 0.02

isomer,energy
CC1CP(C)CC1(C)C,0.00
C=C(C)C(C)CP(C)C,0.76 ± 0.03
C=C(C)CP(C)CCC,0.77 ± 0.03
C=CC(C)(C)CP(C)C,0.83 ± 0.03
C=PCC(C)C(C)(C)C,1.13 ± 0.03

isomer,energy
CS/N=C1/OCCN1Cl,0.00
CSN1CCON=C1Cl,0.45 ± 0.03
CSN1OCCN=C1Cl,0.57 ± 0.03
CS/N=C(\Cl)N1CCO1,1.27 ± 0.03
C/[S+]=N/C(Cl)=N/CC[O-],1.88 ± 0.09
C/[S+]=N/C(Cl)=N\CC[O-],1.89 ± 0.09

isomer,energy
CN1CN/C(=N/O)C1,0.00
CN(C=N)C/C=N\O,0.10 ± 0.02
CN1CNC(N=O)C1,0.83 ± 0.02
C=NC(CNC)N=O,1.49 ± 0.02
>>>

Solution:
Isomers, calculated energies in eV (gas phase, electronic energies; best shapes found)